“Seven at one blow!” said the little man with great pride. “Such a brave deed ought to be known all over the town, and it won’t be my fault if folks fail to hear of it.”

“I don’t know if Joe Biden would make a good President,” said a friend. “He seems like he might be one of those creepy uncles – never been married; no life of his own. I was reading about him in…”

Suddenly, my mind felt a wad of hair slip down and clog my drain/brain. My thoughts ran slowly, gurgling, slightly murky. “But he’s been married twice,” I offered tentatively. “His first wife and baby died in a car accident, I think,” suddenly unsure of my memory. “He’s married now. Her name is Jill.”

My friend looked at me, momentarily gob smacked. “Biden’s married. I knew that,” she stammered. “But what… what was I reading???”

Is Biden married or is he not? It’s such a simple question with a straightforward answer and of no great importance, one way or the other. What point is there in lying about something so easily confirmed? How could a simple fact be so easily undone? How could one who knows the truth – we were thinking about ourselves here – abandon it so blithely?

Everyone’s writing about our Post-truth era. Even me. See me write? How can we not? It’s everything. It’s the Oxford Dictionary’s Word of the Year.

Jonathan Freedland, in his opinion piece, Don’t call it post-truth. There’s a simpler word: lies, writes about the how sixteen years ago he sat in a courtroom listening to David Irving, a pro-Nazi polemicist, deny the Holocaust ever happened by refusing to believe corroborated evidence, including the voices of the survivors. Freedland speaks about the queasy sensation he felt and about how the ground seemed to heave.

Peter Bradshaw writes in, My word of the year is normalization – as applied to Trump, in which he talks about the two ways we might envision Truth in the future: 1) “Trying to kid yourself that President Trump will forget his bigoted views and accept he must govern more or less normally” or 2) “Trying to kid other people into forgetting President Trump’s views and into accepting bigotry in government as more or less normal.” I quake at the suggestion that we might allow ourselves to be rocked to sleep by the drone of a constant debasement of humanity. But it wouldn’t be a new concept. George Orwell, who died in 1950, spoke in terms of political language “designed to make lies sound truthful and murder respectable, and to give an appearance of solidity to pure wind.”

And then Francine Prose enters the discussion with Truth is Evaporating before our eyes.

If we look for the reasons why Orwell’s dire presentiments threaten to become our everyday reality, we might consider the idea that Trump and his cohorts are reaping the benefits of the gradual (and, I would suggest, intentional) undermining and dismantling of our increasingly overcrowded and understaffed public education system.
In school, we learn to distinguish truth from speculation, to value facts, to assess evidence, to evaluate information, to identify propaganda – to think. If what worried Orwell was widespread skepticism about our chances of writing history with any resemblance to the truth, how would he feel about a populace and a leadership that no longer values history at all, that has no respect for science, that believes the only subject worth pursuing is the how-to of uncontrolled capitalism?

And Trump has said he believes he was elected to make better deals. Not to govern but to deal.

The Grimm Brothers tell of the tailor who boasts of killing seven flies with one blow but, when the villagers jump to conclude that he is speaking of giants instead of flies, he lets the misapprehension lie. The tailor soon learns that unTruths demand recompense. Without just payment for lying, the future of our species is, indeed, grim.

But you can’t make people listen. They have to come round in their own time, wondering what happened and why the world blew up around them, says Ray Bradbury.

(numbers from a calculation from elsewhere)
____________
Calculated reactions (gas phase, no zero-point energy; reactants and products apart; closed-shell steps only)

O=C[C:3]([O:2]C#[CH:1])([NH2:4])[NH2:5] → C(=[CH2:1])=[O:2].O=C[C:3](=[NH:4])[NH2:5] (loss of ketene): broken O2–C3, N4–H6, N5–H7; formed C1–H7, N5–H6; barrier 237 ± 2 kJ/mol; ΔE -114 ± 2 kJ/mol

C#COC(N)([NH2:1])[CH:2]=[O:3] → C#CO[C@]1(N)[NH:1][C@H:2]1[OH:3] (rearrangement): broken N1–H4; formed N1–C2, O3–H4; barrier 269 ± 2 kJ/mol; ΔE 82 ± 2 kJ/mol

* * *

Cc1c(O)c(Cl)[n:2][nH:1]1 → Cc1c(O)c(Cl)[nH:2][n:1]1 ([1,5] hydrogen shift): broken N1–H3; formed N2–H3; barrier 209 ± 2 kJ/mol; ΔE 8 ± 2 kJ/mol

C[c:1]1c(O)c(Cl)n[nH:2]1 → C[CH:1]1C(O)=C(Cl)N=[N:2]1 ([1,5] hydrogen shift): broken N2–H3; formed C1–H3; barrier 217 ± 2 kJ/mol; ΔE 99 ± 2 kJ/mol

C[c:1]1[nH]nc(Cl)c1[OH:2] → C[CH:1]1NN=C(Cl)C1=[O:2] (rearrangement): broken O2–H3; formed C1–H3; barrier 309 ± 3 kJ/mol; ΔE 51 ± 2 kJ/mol

Oc1c(Cl)n[nH:2]c1[CH3:1] → OC1=C(Cl)[N-][NH2+:2]C1=[CH2:1] ([1,3] hydrogen shift): broken C1–H3; formed N2–H3; barrier 420 ± 2 kJ/mol; ΔE 255 ± 2 kJ/mol

* * *

CC[SiH:3]1/C(=C\[CH3:1])[O:2]1 → CC[SiH2:3]C(C=[CH2:1])=[O:2] (rearrangement): broken C1–H4, O2–Si3; formed Si3–H4; barrier 236 ± 2 kJ/mol; ΔE 13 ± 2 kJ/mol

C/C=C1/[O:1][SiH:2]1[CH2:3]C → C/C=C([OH:1])\[SiH:2]=[CH:3]/C (rearrangement): broken O1–Si2, C3–H4; formed O1–H4; barrier 281 ± 2 kJ/mol; ΔE 120 ± 2 kJ/mol

* * *

C[CH:1](C)/[CH:2]=C\C=[O:3] → C[C:1]1(C)[CH2:2]C=C[O:3]1 (rearrangement): broken C1–H4; formed C1–O3, C2–H4; barrier 243 ± 1 kJ/mol; ΔE -21 ± 1 kJ/mol

* * *

C[C@]1(C#N)C[C@H:1]2[CH2:2][C@@:3]12C → CC1(C#N)C[C:1]([CH3:2])=[C:3]1C (rearrangement): broken C1–H4, C2–C3; formed C2–H4; barrier 286 ± 9 kJ/mol; ΔE -39 ± 3 kJ/mol

C[C@:1]1(C#[N:2])C[C@H]2C[C@:3]21[CH3:4] → C[C:1](=C=[NH:2])CC1C[C:3]1=[CH2:4] (rearrangement): broken C1–C3, C4–H5; formed N2–H5; barrier 339 ± 3 kJ/mol; ΔE 154 ± 3 kJ/mol

C[C@:1]1(C#[N:2])C[C@H]2[CH2:3][C@:4]21C → C[C:1](=C=[NH:2])CC1[CH:3]=[C:4]1C (rearrangement): broken C1–C4, C3–H5; formed N2–H5; barrier 340 ± 3 kJ/mol; ΔE 197 ± 3 kJ/mol

* * *

CCC#CC(OC)C(=[O:1])[SH:2] → CCC#CC(OC)C([OH:1])=[S:2] ([1,3] hydrogen shift): broken S2–H3; formed O1–H3; barrier 144 ± 3 kJ/mol; ΔE 13 ± 3 kJ/mol

CC[C:1]#C[CH:2](OC)[C:3](=O)[SH:4] → CC[CH:1]=C=[CH:2]OC.O=[C:3]=[S:4] (fragmentation): broken C2–C3, S4–H5; formed C1–H5; barrier 158 ± 3 kJ/mol; ΔE -40 ± 3 kJ/mol

CC[C:1]#C[CH:2](C(=O)S)[O:3][CH3:4] → CC[CH:1]=C=[CH:2]C(=O)S.[O:3]=[CH2:4] (loss of formaldehyde): broken C2–O3, C4–H5; formed C1–H5; barrier 195 ± 3 kJ/mol; ΔE 24 ± 3 kJ/mol

CC[C:1]#C[CH:2](OC)[C:3](S)=[O:4] → CC[C:1]1=C=[C:2](OC)[CH:3](S)[O:4]1 (rearrangement): broken C2–H5; formed C1–O4, C3–H5; barrier 271 ± 3 kJ/mol; ΔE 99 ± 3 kJ/mol

* * *

C1OCC1[O:4][F:3].F[CH:1]1NOC1=[S:2] → F[C:1]1=C([S:2][O:4]C2COC2)ON1.[FH:3] (exchange): broken C1–H5, F3–O4; formed S2–O4, H5–F3; barrier 72 ± 4 kJ/mol; ΔE -208 ± 4 kJ/mol

* * *

CC(N)/C(N=[C:2]=N)=[CH:1]\C → C[C@H](N)C1=N[C:2](=N)[C@H:1]1C (ring closure (ring of 4)): formed C1–C2; barrier 166 ± 3 kJ/mol; ΔE 20 ± 3 kJ/mol

CC(N)/C(N=C=[NH:2])=[CH:1]\C → CC(N)/C(=N/C#[N:2])[CH2:1]C ([1,5] hydrogen shift): broken N2–H3; formed C1–H3; barrier 205 ± 3 kJ/mol; ΔE -45 ± 3 kJ/mol

CC(/C(N=[C:2]=N)=[CH:1]\C)[NH2:3] → CC1C([CH2:1]C)=N[C:2](=N)[NH:3]1 (rearrangement): broken N3–H4; formed C1–H4, C2–N3; barrier 295 ± 3 kJ/mol; ΔE -115 ± 3 kJ/mol
____________

Apparently our intellectuals understand the cost of lying and have been warning us for decades; even longer. Can’t we hear? Don’t we read? Have we become so anti-intellectual that we’d rather die at the hands of one another than hear the truth? Are we everlastingly lazy and satisfied in our stupidity? Are we permanently gob smacked? Will we wake up only when the world blows up around us?